Congressional Record/Volume 167/Issue 4/House/Counting Electoral Votes/Arizona Objection Debate/Gallego Speech

What follows is simulation data that someone left in the piece.
<<<
Isomers, calculated energies in kcal/mol (electronic energies, gas phase; best shapes found; ±0.6 kcal/mol)

O=C(Cl)C1=C[N+](=P)[C-](F)C1 < O=C(Cl)C1=CC(F)N(P)[C]1 < O=C(Cl)C1[C]N(P)C(F)=C1 < O=C(Cl)C1=[C-][N+](P)=C(F)C1 < O/C(Cl)=C1/[C]N(P)C(F)=C1
0.0, 20.7, 24.3, 28.3, 29.3

C=C=C(C)C1CCC1=C < C=C=C(C)[C@]12CC[C@H]1C2 < C#C[C@]1(C)[C@H]2CC[C@]21C
0.0, 6.0, 6.9

CC1(CF)CCSN1 < FCC1CCSNC1 < C=C(F)CCCSN < C=C(CF)CCSN
0.0, 0.7, 11.2, 15.5

C=C/C=C\N=N\C < C=C/C=C\NN=C < C=NNC1C=CC1
0.0, 1.2, 15.4

CC1(CBr)C=CNCO1 < CC1(Br)C=CNCOC1 < C=N/C=C\C(C)(O)CBr
0.0, 3.4, 9.5

C=C1CCc2c[nH]nc21 < C=C1CCC2C=NN=C12 < CC1=C2N=NCC2=CC1 < C=C1CC=C2CNN=C12 < C=C1CCC2=C1N=NC2
0.0, 23.1, 24.1, 24.3, 24.6
>>>

Congressional Record, Volume 167, Number 4
Speech in opposition to the Objection against the counting of Arizona’s electoral votes by Ruben Marinelarena Gallego
3441023Congressional Record, Volume 167, Number 4 — Speech in opposition to the Objection against the counting of Arizona’s electoral votesRuben Marinelarena Gallego

Mr. Gallego. Madam Speaker, I am the proud son of immigrants. Growing up, I heard stories about parties, politicians, and Presidents invalidating elections when the people took power for themselves. That is why, when I joined the Marine Corps, the most sacred part of my oath was to protect the Constitution of the United States.

I never thought I would have to do that on the floor of Congress, but here we are. The people have spoken, and the power of the people, the Constitution, will be preserved.

Madam Speaker, I left my youth, I left my sanity, I left it all in Iraq for this country because there is this one precious idea that we all had, that we all believed: that this country was going to protect everyone’s individual rights, that you were going to be able to vote, that you were going to be able to preserve democracy and pass it on as a legacy, as an inheritance to every American.

But today—today—there was treason in this House. Today, there were traitors in this House.

So I am not asking my Republican colleagues to help me and stop this objection to Arizona; I am asking you to get off all these objections. It is time for you to save your soul. It is time for you to save your country.

That man at 1600 Pennsylvania Avenue will forget you. He will use you and he will dump you to the side, but what will be left will be the stain—the stain—on democracy that you are engaging in right now.

Listen to yourselves. I consider most of you very smart, believe it or not, but the idea that we would rig an election for the President but not preserve the congressional seats for all of our friends that we just lost in the last election is absurd.

The idea that we would help Vice President Biden win but wouldn’t make sure that we got enough Senators in the Senate for us to pass a full agenda is absurd.

+++
Computed barriers for different R in [R]C(C)O[N+](=O)[O-] (gas phase, electronic energies; products apart; closed-shell steps only; lowest routes found; ±0.6 kcal/mol)

R = phenoxy: CC(Oc1ccccc1)O[N+](=O)[O-] → C=COc1ccccc1.O=[N+]([O-])O

R,barrier / kcal/mol,reaction energy / kcal/mol
amino,30.0,22.7
acetamido,34.9,18.1
methoxy,35.6,20.2
phenoxy,37.4,21.1
hydroxy,41.9,23.9
mercapto,43.2,18.9
phenyl,43.3,17.7
cyclopropyl,43.7,19.7
acetoxy,44.4,22.4
propynyl,44.8,15.3
hydroxymethyl,45.4,20.7
silyl,46.0,15.6
4-pyridyl,46.4,17.0
ethynyl,46.8,14.5
isopropyl,46.8,20.5
ethyl,47.0,21.1
2-oxopropyl,47.0,21.1
allyl,47.1,20.8
benzyl,47.3,21.4
trifluoromethoxy,47.5,21.0
propargyl,48.1,20.5
cyanomethyl,49.5,19.1
formyl,49.6,14.7
chloromethyl,50.1,19.6
dihydroxyboryl,50.1,18.0
carboxy,51.0,15.8
chloro,51.0,19.8


Calculated reaction path (gas phase, electronic energies; ±0.9 kcal/mol)

Cc1ccc(C(C)O[N+](=O)[O-])cc1 → CC(=O)c1ccc(C)cc1.O=NO

Reactant (Å):
C -1.30 -1.36 -2.31
C -0.53 -1.65 -1.03
O 0.70 -2.26 -1.51
N 1.46 -2.87 -0.50
O 2.52 -3.26 -0.90
O 0.98 -2.94 0.60
C -0.25 -0.42 -0.22
C 0.67 0.52 -0.65
C 0.89 1.68 0.09
C 0.19 1.92 1.27
C 0.46 3.16 2.08
C -0.74 0.97 1.69
C -0.95 -0.19 0.96
H -2.26 -0.92 -2.05
H -0.75 -0.65 -2.92
H -1.46 -2.27 -2.88
H -1.06 -2.39 -0.43
H 1.23 0.35 -1.57
H 1.61 2.41 -0.26
H 1.20 2.96 2.85
H 0.83 3.96 1.46
H -0.45 3.50 2.58
H -1.29 1.14 2.61
H -1.66 -0.93 1.32

Transition state (Å), 44.0 kcal/mol above it:
C -1.59 -1.62 -1.92
C -0.24 -1.40 -1.24
O 0.81 -1.83 -1.88
N 1.29 -3.43 -0.73
O 2.18 -4.21 -0.82
O 0.39 -3.42 0.12
C -0.07 -0.18 -0.38
C 1.01 0.68 -0.59
C 1.17 1.81 0.20
C 0.28 2.10 1.23
C 0.49 3.30 2.11
C -0.80 1.24 1.44
C -0.97 0.11 0.64
H -2.41 -1.48 -1.23
H -1.69 -0.91 -2.74
H -1.63 -2.63 -2.33
H -0.22 -2.32 -0.35
H 1.72 0.46 -1.38
H 2.01 2.47 0.02
H 1.24 3.09 2.87
H 0.83 4.16 1.54
H -0.43 3.57 2.63
H -1.50 1.44 2.24
H -1.81 -0.54 0.82

Product (Å), at -33.4 kcal/mol:
C -1.44 -2.01 -0.72
C -0.12 -1.31 -0.55
O 0.92 -1.83 -0.93
N 2.15 -4.61 -2.53
O 2.19 -5.68 -3.03
O 0.88 -4.31 -2.06
C -0.10 0.04 0.07
C 1.12 0.71 0.20
C 1.16 1.97 0.76
C -0.00 2.60 1.21
C 0.06 3.98 1.80
C -1.21 1.93 1.08
C -1.27 0.66 0.52
H -1.94 -2.12 0.24
H -2.09 -1.43 -1.36
H -1.28 -2.99 -1.16
H 0.99 -3.41 -1.67
H 2.02 0.22 -0.15
H 2.11 2.49 0.85
H 0.79 4.02 2.61
H 0.37 4.71 1.05
H -0.91 4.28 2.20
H -2.12 2.40 1.42
H -2.22 0.16 0.43

Changing bonds at start, saddle and product (Å; atoms numbered as listed): C2–H17 1.09, 1.28, 2.63; O3–N4 1.40, 2.03, 3.45; O6–H17 2.35, 1.35, 0.98
+++

The idea that there was somehow nefarious border registration in Arizona that tipped the scale when, during that same time of border registration, there were more registered voters that were Republicans than Democrats is absurd.

You are better than this. Many of you did serve, many of you have never served, but there is an opportunity and a time for courage. I hope you never have to face fire or bullets or bombs for your country, but right now—right now—this country is asking you to be better. Right now, this country is asking you to show courage.

That man will leave. Your soul will stay with you for the rest of your life.

You owe it to democracy. You owe it to the hundreds and thousands of men and women that have sacrificed their life.

You know better. You are better. Be the good American. Be the American you want. Preserve this democracy; reject this movement; and stop this terrorism that is happening from the White House.